Two months after election no solution to political deadlock in sight

Jiri Paroubek, photo: CTK

This Wednesday marks two months since the Czechs went to the polls to vote on the country's next government - an election won by the right-of-centre opposition Civic Democrats - but an election that ended in stalemate across the political spectrum. In the days following the result, outgoing Social Democrat Prime Minister Jiri Paroubek promised that his political opponents would not be able to so much as "wash their hands" without Social Democrat approval and, so far at least, he has kept his promise to a "t".

Miroslav Kalousek,  Mirek Topolanek and Martin Bursik,  photo: CTK
The results of June's parliamentary election - an even split along leftist and rightist parties in the 200-member parliament promised that negotiations on any new government wouldn't be easy. 62 days after Czechs went to the polls, reality is setting in ever deeper: the proposed "Three Party coalition", the centre-right grouping which includes the Civic Democrats, the Christian Democrats, and the Greens, remains one mandate short of a majority and now seems less likely than ever to gain support from the Social Democrats.

Until now, for example, neither side has been able to agree on any kind of parliamentary trade-off - for example the post of speaker of the lower house in return for tolerance by the Social Democrats during a confidence vote. Instead, on Tuesday Prime Minister and Social Democrat leader Jiri Paroubek once again indicated that as far as his party was concerned, the Three Party coalition was no longer a viable concept:

"Let me repeat in all seriousness that from the point of view of the Social Democratic Party the three-party concept is now 'closed'. I have to say that we're ready to negotiate, although there too, proposals put forward by the Civic Democrats and their political partners have become increasingly less acceptable."

Mirek Topolanek,  photo: CTK
Mr Paroubek's statement likewise rejects the Three Party coalition heads' latest proposal this week that they would accept even a limited mandate of one year; leading up to early elections. The idea would be to address only key issues such as the state budget, as well as changes to the electoral system, including to change the number of MPs in parliament from 200 to either 199 or 201 - in order to help prevent ties and ensuing deadlock. Civic Democrat leader Mirek Topolanek:

Jiri Paroubek,  photo: CTK
"Of course they're difficult goals to reach, but the changes we'd like to see to the electoral system - based on mutual agreement - should be one of the first priorities for any new government that takes the reins."

From here it remains unclear what move the Three Party coalition - or even the Civic Democrats who won the election - will consider next. Later this week, Mr Topolanek will meet with the Czech president to explain the latest developments and perhaps possible solutions, but it difficult to fathom at this time just what those might be.

~~~
[N-]=[N+]=Cc1ccco1 with 5 partners: lowest calculated barriers found (electronic energies, gas phase; relative to separate molecules; ±4 kJ/mol)

| partner | products | barrier (kJ/mol) | reaction energy (kJ/mol) |
|---|---|---|---|
| methanethiol | CSC(N=N)c1ccco1 | 121 | -57 |
| trimethylphosphine | CP(C)(C)=N/N=C/c1ccco1 | 49 | -100 |
| 2-methoxybutadiene | C=C[C@@]1(OC)CN=N[C@@H]1c1ccco1 | 93 | -100 |
| trimethylamine | CN(C)CN/N=C\c1ccco1 | 179 | -89 |
| methyl azide | CN1N=N[C@@H]2C=C(C=[N+]=[N-])O[C@@H]21 | 99 | -76 |
~~~
(end of the data)

Outgoing Prime Minister Jiri Paroubek, on the other hand, has already put together his own proposal and met with President Klaus on Tuesday. But, afterwards he failed to reveal any details on what solutions he might offer. As it stands now: although negotiations continue, two months after the election there is no breakthrough in sight.